Archive for the ‘Instructional Design’ Category

Purposeful Interpersonal Interaction: What is it and How is it Measured?

Despite extensive studies surrounding the topic of interaction in online learning, faculty are often still relegated to an attempt at replicating their face-to-face course interactions in the online environment. Interpersonal interaction is a necessary yet nebulous concept in online learning. This paper attempts to build a quality lens to view interpersonal interaction in online learning […]

The Difference Between Emergency Remote Teaching and Online Learning

Well-planned online learning experiences are meaningfully different from courses offered online in response to a crisis or disaster. Colleges and universities working to maintain instruction during the COVID-19 pandemic should understand those differences when evaluating this emergency remote teaching. EDUCAUSE Review

Shifting Teaching and Learning in Online Learning Spaces: An Investigation of a Faculty Online Teaching and Learning Initiative

We examined the adoption of online teaching strategies by faculty members at a large midwestern research university who participated in a year-long learning community. The purpose of this study was twofold: 1) to investigate changes in teaching approaches resulting from a year-long e-learning professional development initiative; and 2) to understand the perceptions of factors that […]

From Discussion Forums to eMeetings: Integrating High Touch Strategies to Increase Student Engagement, Academic Performance, and Retention in Large Online Courses

Student engagement and group work are critical to developing competencies, deeper learning, and attributes that align with 21st-century skills. Group work is particularly important for future employment in an increasingly competitive and dynamic workforce. A new capstone group work assignment using Online Human Touch (OHT) strategies was integrated into an Information Systems course at a regional […]

Research-based learning in education studies: Design inquiry using group e-Portfolios based on blogs

Research-based learning (RBL) is an approach that aims to engage students in research activities within their study discipline. Since this method puts the focus on the learner, Web 2.0 tools are considered to provide good support in enhancing collaboration processes, which are necessary in conducting research in real-life situations. The link between RBL and the […]

Laptops and mobile phones at self-study time: Examining the mechanism behind interruption and multitasking

/*
Calculated reactions, lowest barriers found (electronic energies, gas phase; products apart; closed-shell steps only)

Start: CC(=O)OC(C[SiH3])B(O)O

| product | reaction energy (eV) | barrier (eV) | kind |
|---|---|---|---|
| C[C@H]1O[SiH2]C[C@H](B(O)O)O1 | -0.89 ± 0.03 | 1.88 ± 0.03 |  |
| C=CB(O)O.CC(=O)O[SiH3] | -0.31 ± 0.03 | 1.89 ± 0.03 |  |
| CC(=O)O.OB(O)/C=C/[SiH3] | 0.65 ± 0.03 | 1.97 ± 0.03 | loss of acetic acid |
| CC(=O)OB(O)C(O)C[SiH3] | 0.39 ± 0.03 | 2.69 ± 0.03 |  |

* * *

Start: CC(=O)OC(CCN)CCO

| product | reaction energy (eV) | barrier (eV) | kind |
|---|---|---|---|
| CC(=O)O.NCC/C=C/CO | 0.70 ± 0.03 | 2.15 ± 0.03 | loss of acetic acid |
| C=CC(CCN)OC(C)=O.O | 0.56 ± 0.03 | 2.96 ± 0.03 | loss of water |
| C=N.CC(=O)OC(C)CCO | 0.86 ± 0.03 | 3.74 ± 0.09 |  |
| C=O.CC(=O)OC(C)CCN | 0.75 ± 0.03 | 4.03 ± 0.03 | loss of formaldehyde |

* * *

Start: CC(=O)OC(CC(C)(C)C)C(C)=O

| product | reaction energy (eV) | barrier (eV) | kind |
|---|---|---|---|
| C=C1O[C@](C)(O)O[C@H]1CC(C)(C)C | 0.75 ± 0.02 | 2.42 ± 0.02 |  |
| C=C(O)OC(CC(C)(C)C)C(C)=O | 1.21 ± 0.02 | 3.25 ± 0.02 | [1,3] hydrogen shift |

* * *

Start: CC(=O)OC(C)c1ccccc1

| product | reaction energy (eV) | barrier (eV) | kind |
|---|---|---|---|
| C=Cc1ccccc1.CC(=O)O | 0.67 ± 0.02 | 2.13 ± 0.02 | loss of acetic acid |
| C=C1O[C@H](C)[C@@]2(C=CC=CC2)O1 | 2.05 ± 0.02 | 3.33 ± 0.02 |  |
| C[C@H]1O[C@]2(C)O[C@H]3C=C[C@@H]2C1=C3 | 2.89 ± 0.03 | 3.42 ± 0.02 |  |
| CC1=C2C=CC=C[C@H]2[C@@](C)(O)O1 | 1.35 ± 0.02 | 3.74 ± 0.03 |  |

* * *

Easiest reactions found, calculated (gas phase, electronic energies; relative to separate molecules; products apart, ions in contact; closed-shell steps only; machine-learned potential)

From O=COCCF

| product | barrier (kcal/mol) | reaction energy (kcal/mol) |
|---|---|---|
| C=CF.O=CO | 58.2 ± 0.4 | 14.3 ± 0.4 |
| C=COC=O.F | 67.7 ± 0.4 | 14.8 ± 0.4 |
| OCCF.[C-]#[O+] | 68.6 ± 0.4 | 10.8 ± 0.4 |
| FC1OCCO1 | 81.8 ± 0.4 | 2.9 ± 0.4 |
| CCF.O=C=O | 85.4 ± 0.4 | -21.5 ± 0.4 |
| CC(F)OC=O | 86.6 ± 0.4 | -8.8 ± 0.4 |
| O=CCF.[CH]O | 109.0 ± 0.4 | 91.2 ± 0.4 |

From COC1=CC(C)(C)CC1

| product | barrier (kcal/mol) | reaction energy (kcal/mol) |
|---|---|---|
| C.COC1=CCC(C)=C1 | 76.7 ± 0.4 | 16.3 ± 0.4 |
| CO[C@H]1[C@H]2CC(C)(C)[C@H]21 | 88.9 ± 2.0 | 34.4 ± 0.4 |
| C[OH+]C1=CC(C)(C)C[CH-]1 | 100.4 ± 0.4 | 97.7 ± 0.4 |
| C=O.CC1(C)C=CCC1 | 107.3 ± 0.4 | 16.5 ± 0.4 |

From CC#CCC(=[OH+])C1CCC1

| product | barrier (kcal/mol) | reaction energy (kcal/mol) |
|---|---|---|
| C=C.C=CC(=[OH+])CC#CC | 38.1 ± 0.4 | 20.6 ± 0.4 |
| CC=C=CC(=[OH+])C1CCC1 | 51.7 ± 0.4 | -3.7 ± 0.4 |
| CC#C/C=C(\[OH2+])C1CCC1 | 69.6 ± 0.4 | 25.0 ± 0.4 |
| CC#CC.[O+]#CC1CCC1 | 73.5 ± 0.4 | 14.2 ± 0.4 |

From NOP(S)C(F)=C=CS

| product | barrier (kcal/mol) | reaction energy (kcal/mol) |
|---|---|---|
| NOP(=S)=C(F)/C=C/S | 25.0 ± 0.7 | -6.0 ± 0.6 |
| FC(=C=CS)P=S.NO | 37.9 ± 0.6 | 25.6 ± 0.6 |
| NP(=O)(S)C(F)=C=CS | 39.4 ± 2.1 | -65.8 ± 0.6 |

From COC(=O)C(C)OC(C)=O

| product | barrier (kcal/mol) | reaction energy (kcal/mol) |
|---|---|---|
| C=CC(=O)OC.CC(=O)O | 53.7 ± 0.4 | 15.5 ± 0.4 |
| COC1=C(C)OC(C)(O)O1 | 58.8 ± 0.5 | 36.0 ± 0.4 |
| C=C(O)OC(C)C(=O)OC | 75.4 ± 0.4 | 27.2 ± 0.4 |
| CO/C(O)=C(/C)OC(C)=O | 76.4 ± 0.4 | 31.6 ± 0.4 |
| COC(=O)C(C)=O.C[C]O | 101.6 ± 0.4 | 82.5 ± 0.4 |
| C=O.CC(=O)OC(C)[C]O | 107.3 ± 0.4 | 85.6 ± 0.4 |

From CC(=O)OC(F)CC#N

| product | barrier (kcal/mol) | reaction energy (kcal/mol) |
|---|---|---|
*/
The piece goes on here.

This study examines university students’ multitasking with computers and mobile phones in an authentic self-study context, with the primary focus being on off-task multitasking and interruption as precursor to multitasking. The study drew on interviews, observation, and video-stimulated recall to reveal the triggers for and processes of multitasking. It has identified pop-up notifications as the […]

Moving to Digital Learning Fast: More Questions Answered

With the coronavirus pandemic closing college and university campuses everywhere, faculty are tasked with a quick move to online instruction. Here, education experts offer advice on how to make the transition. Campus Technology

The seven principles of online learning: Feedback from faculty and alumni on its importance for teaching and learning

Effective online teaching and learning requires a carefully designed classroom that promotes student engagement with faculty, peers and course content. This research included an investigation of the importance of faculty–student communication and collaboration; student–student communication and collaboration; active learning techniques; prompt feedback; appropriate time for tasks; high performance expectations; and respect for diverse learning styles […]

Shifting Teaching and Learning in Online Learning Spaces: An Investigation of a Faculty Online Teaching and Learning Initiative

We examined the adoption of online teaching strategies by faculty members at a large midwestern research university who participated in a year-long learning community. The purpose of this study was twofold: 1) to investigate changes in teaching approaches resulting from a year-long e-learning professional development initiative; and 2) to understand the perceptions of factors that […]

Instructional Technology in Graduate Psychology Distance Education: Trends and Student Preferences

Although distance education continues to expand in postsecondary institutions, little research regarding distance education methodology in applied graduate psychology programs is currently available. This exploratory study examined technology, resources, and instructional components in graduate school psychology distance courses. The results indicated that Blackboard and Skype were the most frequently utilized technology components in both online […]